/*
Computed reactions, easiest found (gas phase, electronic energies; products apart)

**C=CC(CC(C)=O)SC#N**

| product | barrier (kJ/mol) | reaction energy (kJ/mol) |
|---|---|---|
| CC(=O)C/C=C\CN=C=S | 114 ± 3 | -7 ± 3 |
| C=C/C=C/C(C)=O.N=C=S | 162 ± 3 | +48 ± 3 |
| C=C=CCC(C)=O.N=C=S | 247 ± 3 | +121 ± 3 |
| C=C(C)OC/C=C\SC#N | 259 ± 3 | +92 ± 3 |
| C=CC(CC(=C)O)SC#N | 297 ± 3 | +50 ± 3 |

---

**C#CCC(C=C)SC#N**

| product | barrier (kJ/mol) | reaction energy (kJ/mol) |
|---|---|---|
| C#C/C=C/C=C.N=C=S | 170 ± 3 | +40 ± 3 |
| C#CCC=C=C.N=C=S | 236 ± 3 | +117 ± 3 |
| C=C=C.C=C=CSC#N | 297 ± 3 | +154 ± 3 |
| C#C[C@@H]1[C@@H](C)[C@H]1SC#N | 300 ± 3 | +16 ± 3 |
| C[C@@H]1C=C=C[C@@H]1SC#N | 322 ± 9 | +127 ± 9 |
| C#CC.C=C[C]SC#N | 336 ± 3 | +266 ± 3 |

---

**C=CC(SC#N)c1ccc(N)cc1**

| product | barrier (kJ/mol) | reaction energy (kJ/mol) |
|---|---|---|
| Nc1ccc(/C=C\CN=C=S)cc1 | 106 ± 4 | -19 ± 4 |
| C#N.C=CC(=S)c1ccc(N)cc1 | 320 ± 9 | +69 ± 4 |

---

**C=CC(N)SC#N**

| product | barrier (kJ/mol) | reaction energy (kJ/mol) |
|---|---|---|
| N/C=C/CN=C=S | 61 ± 2 | -27 ± 2 |

---

**C=CC(SC#N)C1CCC1**

| product | barrier (kJ/mol) | reaction energy (kJ/mol) |
|---|---|---|
| S=C=NC/C=C/C1CCC1 | 99 ± 3 | -14 ± 3 |
| C=C=CC1CCC1.N=C=S | 226 ± 3 | +116 ± 3 |
| C=C.C=CC(C=C)SC#N | 290 ± 9 | +99 ± 3 |
| C#N.C=CC(=S)C1CCC1 | 356 ± 9 | +78 ± 3 |
| N#CS[C@@H]1CC[C@H]2CC[C@H]21 | 421 ± 3 | -82 ± 3 |

---

**C=CC(SC#N)S(C)=O**

| product | barrier (kJ/mol) | reaction energy (kJ/mol) |
|---|---|---|
| CS(=O)/C=C/CN=C=S | 111 ± 3 | -26 ± 3 |
| CS(=O)/C=C\CN=C=S | 113 ± 3 | -13 ± 3 |
| C/C=C/SC#N.C=S=O | 162 ± 3 | +55 ± 3 |
| C/C=C\SC#N.C=S=O | 170 ± 3 | +53 ± 3 |
| C=CC(SC#N)[S+]([CH2-])O | 218 ± 3 | +123 ± 3 |
| C[S+]1OCC[C-]1SC#N | 295 ± 3 | +79 ± 3 |
| C=CC1SC(=N)O[S+]1[CH2-] | 305 ± 3 | +65 ± 3 |

---

**C=CC(CF)SC#N**

| product | barrier (kJ/mol) | reaction energy (kJ/mol) |
|---|---|---|
| FC/C=C/CN=C=S | 103 ± 2 | -18 ± 2 |
| C=C/C=C/F.N=C=S | 189 ± 2 | +50 ± 2 |
| C=C/C=C\F.N=C=S | 192 ± 2 | +48 ± 2 |
| N#CSC/C=C/CF | 200 ± 9 | -8 ± 2 |
| C=C=CCF.N=C=S | 235 ± 2 | +112 ± 2 |
| FC[C@@H]1C[C@H]1N=C=S | 256 ± 2 | +5 ± 2 |
| C=CC(=C)SC#N.F | 267 ± 2 | +33 ± 2 |

---

**C=CC(OC)SC#N**

| product | barrier (kJ/mol) | reaction energy (kJ/mol) |
|---|---|---|
| CO/C=C/CN=C=S | 75 ± 2 | -24 ± 2 |
| C=C=COC.N=C=S | 196 ± 2 | +119 ± 2 |
| CO[C@@H]1C[C@H]1N=C=S | 212 ± 2 | +16 ± 2 |
| C/C=C/SC#N.C=O | 213 ± 2 | +44 ± 2 |


Calculated reaction path (electronic energies, gas phase; machine-learned potential, ±3 kJ/mol)

CC[Si]1(O)C(C)=C1N=O → C/C=[Si](\O)C(C)=C=NO

Start (Å)
C -0.658 1.779 2.241
C -1.000 1.296 0.827
Si 0.409 0.464 -0.033
O 1.648 1.527 0.018
C 0.263 -0.845 -1.248
C 0.082 -1.478 -2.585
C 0.630 -1.327 -0.033
N 1.053 -2.600 0.404
O 0.150 -3.402 0.576
H -0.358 0.949 2.880
H 0.159 2.496 2.222
H -1.520 2.259 2.704
H -1.319 2.139 0.210
H -1.832 0.591 0.848
H 2.485 1.254 -0.359
H 0.748 -1.021 -3.315
H -0.937 -1.317 -2.935
H 0.273 -2.549 -2.554

Saddle point (Å), 131 kJ/mol above the start
C -0.888 1.551 2.159
C -0.868 0.667 0.922
Si 0.551 0.542 -0.130
O 1.948 1.094 0.479
C 0.556 -0.716 -1.435
C 0.479 -0.821 -2.927
C 0.325 -1.613 -0.487
N 0.270 -2.131 0.662
O -0.842 -1.910 1.390
H 0.063 1.508 2.690
H -1.090 2.595 1.920
H -1.663 1.212 2.844
H -1.790 0.684 0.340
H -0.919 -0.668 1.254
H 2.767 0.758 0.112
H 1.418 -0.517 -3.386
H -0.306 -0.175 -3.319
H 0.264 -1.844 -3.224

Product (Å), 66 kJ/mol from the start
C -0.635 2.466 1.975
*/

Count the lines further up that hold "CCF"?

1

cells, the basic units of structure and function in the human organism, organized into groups.
Epithelial tissues
Covers organs, forms the inner lining of body cavities, and lines hollow organs.
It always has a free (apical) surface exposed to the outside or internally to an open space.
Basement membrane
the underside of epithelial tissue that is anchored to connective tissue by a thin non living layer
Types of tissue
- Epithelial
- Connective
- Muscle
- Nurvous
What is the function of epithelial tissue?
Protection, secretion, absorption, excretion
What are epithelial tissues located?
cover body surface, covr and line internal organs, compose glands.
What are the characteristics of epithelial tissues?
Lack blood vessels, readily divide;cells are tightly packed.
What is the function of connective tissue?
Bind, support, protect, fill spaces, store fat, produce blood cells
Where are connective tissue found in the body?
They are widely distributed throughout the body.
What is the characteristics of connective tissue?
Mostly have good blood supply; cells are farther apart than epithelial cells.
What is the function of muscle tissue?
Where is the muscle tissue located?
Attached to bones, in the walls of hollow internal organs, heart
What is the distinguishing characteristics of muscle tissue?
Able to contract in response to specific stimuli
What is the function of Nervous tissue?
Transmit impulses for coordination, regulation, integration, and sensory reception
Where is nervous tissue located?
Brain, spinal cord, nerves
What is the distinguishing characteristics of nervous tissue?
Cells communicate with each other and other body parts.
thin, fattened cell
cube-shaped cells
toll, elongated cells
single layer of cells
two or more layers of cells
Simple squamous epithelium
- Single layer of thin, flattened cells.
- nuclei are usually broad and thin.
- Function: diffusion and filtration, osmosis: covers surfaces.
- example: air sacs of the lungs, forms the walls of capillaries, lines the insides of blood and lymph vessels, and covers the membranes that line body cavities.
Simple cuboidal epithelium
- Single layer of cube-shaped cells.
- centrally located, spherical nuclei
- Function: Secretion, absorption
- location: covers the ovaris and lines most of the kidney tubules and the ducts of certain glands.
Simple columnar epithelium
- single layer of cells with elongated nuclei usually located at about the same level, near the basement membrane.
- Function: Absorption, secretion, protection.
- can be cilia or nonciliate.
- cilia-female reproductiv tract, move the egg cell through the uterine tube to the urterus.
- nonciliated-lines the uterus and portions of digestive tract, stomach, small and large intestines.
- goblet cells secrete mucus onto free surface of tissue.
Pseudostratified columnar epithelium
- appear to be stratified but are not.
- nuclei lie at two or more levels in the row or aligned cells.
- commonly have cilia
- Function:protection, secretion, movement of mucus
- example: line the passages of the respiratory system.
Stratified squamous epithelium
- many cell layers .cells divide in the deeper layers, and newer cells push older ones farther outward, where they flatten out.
- function: protection
- Example: outer layer of the skin (epidermis).
- also the oral cavity, esophagus, vagina and anal canal.
Stratified cuboidal epithelium
- two or three layers of cubodal cells that form the lining of a lumen.
- example: lines the larger ducts of the mammary glands, sweat glands, salivary glands and pancreas.
- line the female and male reproductive systems.
Statified Columnar epithelium
- Several layers of cells, superficial cells are columnar and basal layers consist of cubodal cells.
- function: protection, secretion
- Found: male urethra and ductus deferns and in parts of the pharynx.
Transitional epithelium
- Specialized to change in response to increased tension.
- function: distensibility, protection
- Forms the inner lining of the urinary bladder and lines the ureters and the superior urethra.
Glandular epithelium
- composed of cells specialized to produce and secrete substances into ducts or into body fluids
- Usually found withincolumnar or cuboidal epithelium
- one or more of these cells constituet a gland.
- found in salivary glands, sweat glands, endocrine glands.
exocrine gland
- Glands that secrete their products into ducts that open onto surfaces, such as the skin or the lining of the digestive tract.
- Three types:
- Merocrine, Apocrine, Holocrine
endocrine glands
Glands that secrete their products into tissue fluid or blood.
merocrine glands
- Glands that release fluid by exocytosis.
- Example:Salivary glands, pancreatic glands, sweat glands of the skin.
Apocrine Gland
- Cellular product and portions of the free ends of glandular cells pinch off during secretion.
- Example: Mmmary glands, ceruminous glands lining the external ear canal.
Holocrine glands
- Disintegrated entire cells filled with secretory products.
- Example: Sebaceous glands of the skin
Connective tissues
- Binds structures, provide support and protection, serve as frameworks, fills spaces, stores fat, produce blood cells, protects against infections and help repair tissue damage.
- Have abundace of extracellular matrix between them.
- Two major categories:
- loose and dense connective tissues.
- Specialized connective tissue:
- Cartilage, bone, and blood
- most common type of fixed cell in connective tissue.
- Function: produce fibers
- Three types of connective tissue fibers:
- Collagenous fibers
- Elastic fibers
- reticular fibers
- or histocyts, originate as white bood cells.
- function:carry on phagocytosis
- can move about and function as scavenger and defensive cells that clear foreign particles from tissues.
Mast cells
- large and widely distributed in connective tissues. usually near blood vessels.
- function: Secrete heparin and histamine.
Collagenous fibers
- Thick treads of the protein collagen.
- They resist considerable pulling force.
- Hold structures together such as:
- ligaments
- tendons
- collagenous fibers that hod structures together.
- connects bones to bones
- collagenous fibers that hold structures together.
- connect muscles to bone
Elastic fibers
- composed of springlike protein called elastin.
- Streches easily.
- yellow fibers
- example:vocal cords
Reticular fibers
- thin collagenous fibers
- form delicate supporting networks like the spleen.
Loose connective tissue
Includes areolar tissue, adipose tissue, and reticular connective tissue.
Areolar tissue
- delicate, thin membranes throughout the body.
- mainly fibroblasts.
- Function: binds the skin to the underlying organs and fills spaces between muscles.
Ddipose tissue
- Fat
- lies beneath the skin in spaces between muscles, around the kidneys, behind the eyeballs, in certain abdominal membranes, on the surface of the heart and around certain joints.
- Function: cushins joins ans some organs, insulates beneath the skin and stores energy in fat molecules.
Reticular connective tissue
- thin collagenous fibers in a three dimensional network.
- function: provide the framework of certain internal organs, such as liver and spleen.